Our business culture celebrates ruthless competition, but does it deliver results? We examine the evidence and talk to Johan Brinkenberg, CEO of Nordic Guarantee, about how to transform your business for success.

Many businesses and corporations take the stance that the more cutthroat and competitive the environment, the better employees will perform. However, research shows that the opposite is the case. Fostering a good working environment increases productivity.

In an article entitled Proof that positive work cultures are more productive,’ published in 2015 in the Harvard Business Review, authors Emma Seppala and Kim Cameron review evidence which says positive work cultures produce healthier, happier and more engaged employees. Poor working environments produce greater absenteeism and staff turnover, massively increasing costs.

So how do you foster better working environments? We spoke to Johan Brinkenberg, CEO of the Swedish-based company Nordic Guarantee, about how to turn around a working culture that just isn’t delivering.

What’s the primary indication that something isn’t right with your company culture, and what’s the first step to doing something about it?

It’s really about the bottom line, that is when you realise your company isn’t as competitive as it used to be or hasn’t become competitive.

Many companies believe the way to resolve this is by thinking about how to attract more clients. But this approach will fail. You need to start from within your company and try to find what isn’t working the way you’d want.

Most often the answer to your question will be…your staff. They may make mistakes, or not doing well in attracting business, or display poor service skills.

Take our example. When we started Nordic Guarantee, we said we wanted to be the challenger in the market. But we didn’t get the commitment from our staff due to our management’s lack of focus in talking to people in the company, and it failed to show with its actions what it wanted. So it failed.

The first step then is recognising you have a problem and being prepared to change. When we focused time and effort on really evolving, we started to see success.

So what does that mean for staff?

It’s about building relationships with them, which can’t be done in one meeting, one week or one month. Managers need to learn how to listen to and talk to, people in their organisation.

And by talking to, I don’t mean the people reporting directly to you. If you are on C-level, you need to start with the guys that are the furthest away from you. These are the people that will have the most significant impact on your culture and therefore your strategy. These are the people that need to be convinced about your culture and what behaviour is right.

Remember the saying ‘Culture eats strategy for breakfast?’ Couldn’t agree with this more. Strategy will fail if you do not have the culture to back it up.

You need to get the receptionist to greet customers in that personal way to be able to build a healthy customer relationship. You need to get that guy working with product delivery to check a second time that the order is handled with top quality to outperform your competitors.

Your company’s success is depending on you building your culture from the inside out. Not the other way round.

And what’s beyond listening and talking to people from the bottom up?

Your employees also need to feel free to speak up, so you know what is going on and can give them the right feedback. They need to be open to tell you good stories – when things went right – and bad stories. Don’t shy away from bad stories.

Bad stories must help the whole organisation to learn and change. And don’t blame your staff for bad things that happen. Find a way to solve it. Bad news should always be followed by how it has been solved.

And finding the right ways to give feedback is essential. It’s not enough anymore to have a yearly ‘development discussion’ where performance is discussed, and feedback is given. You need to be there for your employees on a regular basis.

Also, team feedback is important, so each team knows what their individual member’s strengths and weaknesses are. What did the team do well to win the business? Or, what must we do better next time to win?

Most companies have value statements. How important are these?

Without a set of stated values, it is hard to build a culture and to describe ‘how things are done here.’

But I’m not talking about values written on a poster put up in the coffee area. They need to be sincere, repeated and actioned from the top.

What we do at Nordic Guarantee is that, at each monthly company gathering, we celebrate one or two staff members who have lived our values a bit extra. It’s our way of telling everyone how we do things and what behaviour we support.

Workplaces are often very serious environments. Is this necessary?

Yes, serious but not dead serious. Workplaces need to be fun too. Managers need to find out from their staff how to make work more enjoyable. If you have fun, you will enjoy the company. Colleagues become friends, and you want to be with friends. Don’t you?

Again visibility is important. Don’t do this once and let it pass with time. Show your staff what you have done after a year. It will demonstrate that you listen to what they say and that their views are important to you and the success of the company.

Do you believe incentives are important?

Because I prefer working in teams, I believe in team incentives.

According to my experience, it is rarely a single individual’s work that wins the business. It is an effort done by a group of people. The salesman or woman might bring in the business, but if the back office fails or the delivery fails, the customer’s experience of your service will be hurt.

Team incentives also encourage people to work together, not against each other. And that is critical for a good working culture. It’s hard to celebrate alone, but as a team it’s easy.

How would you summarise your message?

That business transformation is about people and relationships, inside and outside your company.

Start with looking at how you want your company to be viewed, build your culture by talking to your people, and never forget that your company does not just consist of managers. The most important people are the ones that often are not seen by the customer. They are the ones that deliver the quality.

Task:
Write out the material further down again, unchanged.

Data:
Calculated reactions, lowest barriers found (gas phase, no zero-point energy; products apart; closed-shell steps only)

Reactions of CC(C)/C([SiH3])=C(\N)O

| product | barrier (kcal/mol) | reaction energy (kcal/mol) |
|---|---|---|
| CC(C)C([SiH3])=C=O.N | 38 ± 1 | 10 ± 1 |
| CC(C)C([SiH3])C(N)=O | 40 ± 1 | -21 ± 1 |
| CC(C)C(=[SiH2])C(N)=O.[H][H] | 41 ± 1 | 31 ± 1 |
| CC(C)C([SiH3])=C=N.O | 61 ± 1 | 19 ± 1 |
| C.C/C=C(\[SiH3])C(=N)O | 65 ± 1 | 9 ± 1 |

* * *

Reactions of CC(=O)OC(CN)NN

| product | barrier (kcal/mol) | reaction energy (kcal/mol) |
|---|---|---|
| CC(=O)O.NC/C=N\N | 23 ± 1 | 11 ± 1 |
| C[C@]1(O)NC[C@H](NN)O1 | 43 ± 1 | 7 ± 1 |
| CC(=O)NCC(O)NN | 48 ± 1 | -3 ± 1 |
| C[C@]1(O)NN[C@H](CN)O1 | 48 ± 1 | 4 ± 1 |

* * *

Reactions of C=C(C(C)=O)C(N)(CC)CO

| product | barrier (kcal/mol) | reaction energy (kcal/mol) |
|---|---|---|
| C=C1[C@](N)(CC)CO[C@]1(C)O | 38 ± 1 | -3 ± 1 |
| C=O.CC/C(N)=C(/C)C(C)=O | 48 ± 1 | 11 ± 1 |
| C=C(O)C(=C)C(N)(CC)CO | 67 ± 1 | 8 ± 1 |

* * *

Reactions of CC(N)C1(C)CCCCC1

| product | barrier (kcal/mol) | reaction energy (kcal/mol) |
|---|---|---|
| C.CC1(C=N)CCCCC1 | 88 ± 2 | 14 ± 1 |

* * *

Reactions of C=C(O)OCC1CO1

| product | barrier (kcal/mol) | reaction energy (kcal/mol) |
|---|---|---|
| C=C=O.OCC1CO1 | 46 ± 1 | 12 ± 1 |
| CC(=O)OCC1CO1 | 49 ± 1 | -26 ± 1 |
| C=C1CO1.CC(=O)O | 50 ± 1 | -5 ± 1 |
| C=C(O)OCC(C)=O | 60 ± 2 | -27 ± 1 |
| CC(=O)OCC1[CH-][OH+]1 | 62 ± 1 | 34 ± 1 |
| C=C(O)OCCC=O | 67 ± 2 | -23 ± 1 |
| C=C(O)O/C=C/CO | 68 ± 1 | -11 ± 1 |

* * *

Reactions of C[C@H](F)[C@@](C)(N)SC=O

| product | barrier (kcal/mol) | reaction energy (kcal/mol) |
|---|---|---|
| CC(=N)C(C)F.OC=S | 22 ± 1 | 19 ± 1 |
| C/C(N)=C(\C)F.OC=S | 33 ± 1 | 22 ± 1 |
| C=CC(C)(N)SC=O.F | 63 ± 1 | 16 ± 1 |

* * *

Reactions of CSC(=S)C(Cl)=C=O

| product | barrier (kcal/mol) | reaction energy (kcal/mol) |
|---|---|---|
| CSC1=C(Cl)C(=O)S1 | 1 ± 1 | -3 ± 1 |
| CSC(=C=S)C(=O)Cl | 48 ± 1 | -4 ± 1 |
| CC1(Cl)C(=O)SC1=S | 71 ± 2 | -16 ± 1 |

* * *

Reactions of CCC(C)(CC)C(O)CO

| product | barrier (kcal/mol) | reaction energy (kcal/mol) |
|---|---|---|
| C=C(O)C(C)(CC)CC.O | 77 ± 1 | 7 ± 1 |
| CCC(C)(/C=C\O)CC.O | 78 ± 1 | 12 ± 1 |
| CCC(C)CC.O=CCO | 88 ± 1 | 13 ± 1 |
| CCC(C)(C=O)CC.CO | 100 ± 1 | 15 ± 1 |
| C=O.CCC(C)(CC)CO | 105 ± 1 | 21 ± 1 |


Lowest calculated barriers found (gas phase, electronic energies; products apart; ±2 kJ/mol)

{
 "reactant": "CC1=CCC=C1C#N",
 "reactions_kj_mol": [
  {
   "product": "CC1=C(C#N)CC=C1",
   "barrier": 117,
   "reaction_energy": -9,
   "type": "[1,5] hydrogen shift"
  },
  {
   "product": "CC1=C(C#N)C=CC1",
   "barrier": 124,
   "reaction_energy": -2,
   "type": "[1,5] hydrogen shift"
  },
  {
   "product": "N#CC1=C2CC2CC1",
   "barrier": 531,
   "reaction_energy": 211
  }
 ]
}

{
 "reactant": "C/C(=C/N)SC1=CC1",
 "reactions_kj_mol": [
  {
   "product": "CC1=C[NH2+]C2C[C-]2S1",
   "barrier": 139,
   "reaction_energy": 135,
   "type": "ring closure (ring of 6)"
  },
  {
   "product": "CC1(CN)SC12C=C2",
   "barrier": 233,
   "reaction_energy": 30
  },
  {
   "product": "C/C=C/N.S=C1C=C1",
   "barrier": 294,
   "reaction_energy": 75
  }
 ]
}


Ring closure (ring of 5), calculated (electronic energies, gas phase)

barrier in kcal/mol
CC(=C=O)C(C)NN>>CC1=C([O-])[NH2+]NC1C  5 ± 1
CC1(N=S)CCC=CC1=S>>C[C@]12CC[C@H](C=C1[S-])[N+]2=S  23 ± 2
C/C=N/SN=C1CCC1>>CC1N=S=NC12CCC2  41 ± 1
NC#COC#CCl>>NC1=[C-][O+]=C=C1Cl  42 ± 1

Answer:
Calculated reactions, lowest barriers found (gas phase, no zero-point energy; products apart; closed-shell steps only)

Reactions of CC(C)/C([SiH3])=C(\N)O

| product | barrier (kcal/mol) | reaction energy (kcal/mol) |
|---|---|---|
| CC(C)C([SiH3])=C=O.N | 38 ± 1 | 10 ± 1 |
| CC(C)C([SiH3])C(N)=O | 40 ± 1 | -21 ± 1 |
| CC(C)C(=[SiH2])C(N)=O.[H][H] | 41 ± 1 | 31 ± 1 |
| CC(C)C([SiH3])=C=N.O | 61 ± 1 | 19 ± 1 |
| C.C/C=C(\[SiH3])C(=N)O | 65 ± 1 | 9 ± 1 |

* * *

Reactions of CC(=O)OC(CN)NN

| product | barrier (kcal/mol) | reaction energy (kcal/mol) |
|---|---|---|
| CC(=O)O.NC/C=N\N | 23 ± 1 | 11 ± 1 |
| C[C@]1(O)NC[C@H](NN)O1 | 43 ± 1 | 7 ± 1 |
| CC(=O)NCC(O)NN | 48 ± 1 | -3 ± 1 |
| C[C@]1(O)NN[C@H](CN)O1 | 48 ± 1 | 4 ± 1 |

* * *

Reactions of C=C(C(C)=O)C(N)(CC)CO

| product | barrier (kcal/mol) | reaction energy (kcal/mol) |
|---|---|---|
| C=C1[C@](N)(CC)CO[C@]1(C)O | 38 ± 1 | -3 ± 1 |
| C=O.CC/C(N)=C(/C)C(C)=O | 48 ± 1 | 11 ± 1 |
| C=C(O)C(=C)C(N)(CC)CO | 67 ± 1 | 8 ± 1 |

* * *

Reactions of CC(N)C1(C)CCCCC1

| product | barrier (kcal/mol) | reaction energy (kcal/mol) |
|---|---|---|
| C.CC1(C=N)CCCCC1 | 88 ± 2 | 14 ± 1 |

* * *

Reactions of C=C(O)OCC1CO1

| product | barrier (kcal/mol) | reaction energy (kcal/mol) |
|---|---|---|
| C=C=O.OCC1CO1 | 46 ± 1 | 12 ± 1 |
| CC(=O)OCC1CO1 | 49 ± 1 | -26 ± 1 |
| C=C1CO1.CC(=O)O | 50 ± 1 | -5 ± 1 |
| C=C(O)OCC(C)=O | 60 ± 2 | -27 ± 1 |
| CC(=O)OCC1[CH-][OH+]1 | 62 ± 1 | 34 ± 1 |
| C=C(O)OCCC=O | 67 ± 2 | -23 ± 1 |
| C=C(O)O/C=C/CO | 68 ± 1 | -11 ± 1 |

* * *

Reactions of C[C@H](F)[C@@](C)(N)SC=O

| product | barrier (kcal/mol) | reaction energy (kcal/mol) |
|---|---|---|
| CC(=N)C(C)F.OC=S | 22 ± 1 | 19 ± 1 |
| C/C(N)=C(\C)F.OC=S | 33 ± 1 | 22 ± 1 |
| C=CC(C)(N)SC=O.F | 63 ± 1 | 16 ± 1 |

* * *

Reactions of CSC(=S)C(Cl)=C=O

| product | barrier (kcal/mol) | reaction energy (kcal/mol) |
|---|---|---|
| CSC1=C(Cl)C(=O)S1 | 1 ± 1 | -3 ± 1 |
| CSC(=C=S)C(=O)Cl | 48 ± 1 | -4 ± 1 |
| CC1(Cl)C(=O)SC1=S | 71 ± 2 | -16 ± 1 |

* * *

Reactions of CCC(C)(CC)C(O)CO

| product | barrier (kcal/mol) | reaction energy (kcal/mol) |
|---|---|---|
| C=C(O)C(C)(CC)CC.O | 77 ± 1 | 7 ± 1 |
| CCC(C)(/C=C\O)CC.O | 78 ± 1 | 12 ± 1 |
| CCC(C)CC.O=CCO | 88 ± 1 | 13 ± 1 |
| CCC(C)(C=O)CC.CO | 100 ± 1 | 15 ± 1 |
| C=O.CCC(C)(CC)CO | 105 ± 1 | 21 ± 1 |


Lowest calculated barriers found (gas phase, electronic energies; products apart; ±2 kJ/mol)

{
 "reactant": "CC1=CCC=C1C#N",
 "reactions_kj_mol": [
  {
   "product": "CC1=C(C#N)CC=C1",
   "barrier": 117,
   "reaction_energy": -9,
   "type": "[1,5] hydrogen shift"
  },
  {
   "product": "CC1=C(C#N)C=CC1",
   "barrier": 124,
   "reaction_energy": -2,
   "type": "[1,5] hydrogen shift"
  },
  {
   "product": "N#CC1=C2CC2CC1",
   "barrier": 531,
   "reaction_energy": 211
  }
 ]
}

{
 "reactant": "C/C(=C/N)SC1=CC1",
 "reactions_kj_mol": [
  {
   "product": "CC1=C[NH2+]C2C[C-]2S1",
   "barrier": 139,
   "reaction_energy": 135,
   "type": "ring closure (ring of 6)"
  },
  {
   "product": "CC1(CN)SC12C=C2",
   "barrier": 233,
   "reaction_energy": 30
  },
  {
   "product": "C/C=C/N.S=C1C=C1",
   "barrier": 294,
   "reaction_energy": 75
  }
 ]
}


Ring closure (ring of 5), calculated (electronic energies, gas phase)

barrier in kcal/mol
CC(=C=O)C(C)NN>>CC1=C([O-])[NH2+]NC1C  5 ± 1
CC1(N=S)CCC=CC1=S>>C[C@]12CC[C@H](C=C1[S-])[N+]2=S  23 ± 2
C/C=N/SN=C1CCC1>>CC1N=S=NC12CCC2  41 ± 1
NC#COC#CCl>>NC1=[C-][O+]=C=C1Cl  42 ± 1